Addition, calculated reaction energy (gas phase, electronic energies; relative to separate molecules; closed-shell steps only; from a machine-learned potential, ±0.8 kcal/mol)

(reaction energy; kcal/mol)
N=CC1(S)CC1.NN1C/C1=C/O | N[C@H]([C@@H](O)C1=CN1N)C1(S)CC1 | +1.3
CN(C)C.O=S=O | CN(C)CS(=O)O | +1.6
CP(C)C=C=O.OC(S)C#CS | CP(C)CC(=O)C(=C=S)C(O)S | -45.7
C=CCSCO.FC1=CPC1 | OCSCCCC1PC=C1F | -23.7
O=C(Br)N1OS1.SNC1=CCC1 | OC(Br)(N1OS1)N(S)C1=CCC1 | -9.6
C=CC(S)CO.CN1CPC1 | CN1CP(CCC(S)CO)C1 | -26.9

Copy the lines further up from the one with "(reaction energy;" on.

(reaction energy; kcal/mol)
N=CC1(S)CC1.NN1C/C1=C/O | N[C@H]([C@@H](O)C1=CN1N)C1(S)CC1 | +1.3
CN(C)C.O=S=O | CN(C)CS(=O)O | +1.6
CP(C)C=C=O.OC(S)C#CS | CP(C)CC(=O)C(=C=S)C(O)S | -45.7
C=CCSCO.FC1=CPC1 | OCSCCCC1PC=C1F | -23.7
O=C(Br)N1OS1.SNC1=CCC1 | OC(Br)(N1OS1)N(S)C1=CCC1 | -9.6
C=CC(S)CO.CN1CPC1 | CN1CP(CCC(S)CO)C1 | -26.9

Twitter's going to show you popular tweets whether you like it or not - Tech News Hhigh School

Twitter's going to show you popular tweets whether you like it or not

Twitter's going to show you popular tweets whether you like it or not ,

Seeing tweets from people you don't follow, and that aren't retweets? That's no longer an experiment, but a feature, Twitter says. A new change to the service is surfacing tweets from users people aren't following, something Twitter suggests will make things "more relevant and interesting." The company explains it like this on its support page (emphasis mine):

Additionally, when we identify a Tweet, an account to follow, or other content that's popular or relevant, we may add it to your timeline. This means you will sometimes see Tweets from accounts you don't follow. We select each Tweet using a variety of signals, including how popular it is and how people in your network are interacting with it. Our goal is to make your home timeline even more relevant and interesting.

Twitter began rolling this behavior out to users late last week, though it was believed to be an experiment that only affected some users, and potentially for a limited time. It was also unclear exactly what exactly Twitter was relying on to surface certain tweets to particular users. That exact science is still kind of a mystery, so let's just call it an algorithm.

This alters the way Twitter's worked for years

The policy change, which was spotted by Quartz, represents a marked change in how the Twitter timeline works. The original idea has been for it to solely show users posts from people they follow, and the retweets their followers decide to share. Things like sponsored tweets have muddled that, but those items have been clearly marked. By comparison, this change means potential noise and intrusion for users who have carefully pruned their lists, while Twitter clearly views it as a way to help surface content to people. That's already ruffled some feathers among users, who have complained about seeing things they don't want to see in their timelines.

The change is not unlike what Facebook did with its News Feed, going from showing you things from just your friends, to surfacing posts from friends of friends and promoted posts. The key difference is that Twitter's core service has been a chronological feed that's interrupted mainly by retweets, whereas Facebook's News Feed is supposed to surface things based on your activity and past history (or if it's doing a psychological experiment on its users).

Twitter declined to comment on the change.